Sabita Roy, PhD, a microbiologist, and Maria Abreu, MD, a gastroenterologist, both at the University of Miami Health System, wanted to find out if opioids make IBD inflammation worse or if people with worse inflammation simply need more opioids to make it through their day. Drs. Roy and Abreu induced IBD in a group of mice and brought them to identical stages of symptom severity. Then they gave some of the mice doses of opioid painkillers and observed how their symptoms developed. The results were clear. Mice that received the medication developed much worse IBD symptoms compared with those that did not get opiods. “This is obviously a very important clinical issue,” Abreu says. “Yes, pain is a major part of the disease, but we don’t want to be making the disease worse by treating the pain.” Roy adds, “In fact, [opioids] have a number of deleterious effects on the digestive system.” One of the effects she highlights is how opioids can change the microbiome. The drugs throw off the delicate balance of bacteria in the gut by stimulating the growth of harmful microbial communities. Even in healthy people, that can cause problems. For people with IBD, it could be dangerous: A surge in harmful bacteria may stimulate an inflammatory response from the immune system. If it grows severe enough, the resultant flare-up could require hospitalization. Opioids can also damage the lining of the gastrointestinal tract. This can result in a little-understood condition called leaky gut syndrome, which can severely aggravate the symptoms of IBD. For now, the researchers can’t say for certain if these mechanisms are behind the worsening symptoms in their mice. But their research shows that people with IBD — and their care providers — should approach opioids with caution.
Isomers, calculated energies in kcal/mol (gas phase, electronic energies; best shapes found; ±0.5 kcal/mol)

CC1=CC(C)(C)BNC1=N  0
C/C(C#N)=C/C(C)(C)BN  11
CC1=CC(C)(C)BN=C1N  14
CC1(C)BN2C(=N)C2(C)C1  51

---

S=C=CC1CCCC1  0
C#CSC1CCCC1  15
[C]1S[C@@H]2CCC[C@H]1C2  19
[C]1C[C@@H]2CCC[C@H]2S1  30

---

CNP(C)C(O)OC(C)=O  0
CC(=O)CNP(C)C(O)O  7
CP1NC[C@@](C)(O)O[C@@H]1O  8
C/P(=C\[O-])=[NH+]/CC(C)(O)O  10

---

CCC(N)=S  0
CCC(=N)S  11
CC1(N)CS1  14
C/C=C(\N)S  16
C=C(N)SC  18
NC1(S)CC1  26
C/C=C(/[NH3+])[S-]  36

---

C/C=C1\CC(=N)N=C1O  0
C/C=C1/CC(=N)N=C1O  2
C=C1NN1C(O)=C=CC  103

---

C/N=C(/F)C(=O)O  0
CC(=O)/C(F)=N/O  37
CN1OC(=O)C1F  46
C[N+](O)=C=C([O-])F  64
CN(O)C(F)=C=O  75
C=[N+](O)/C(F)=C/[O-]  86
The article goes on here.

If Not Opioids, Then What?
=====
Computed reactions, easiest found (gas phase, electronic energies; closed-shell steps only; ±0.02 eV)

CN(C)C1CN[SiH2]1
* CN(C)C(=[SiH2])CN, barrier 3.18 eV; ΔE = 1.35 eV

* * *

Calculated reaction path (gas phase, electronic energies; from a machine-learned potential, ±0.5 kcal/mol)

C=C1CCC1CCC → C=C=C.C=CCCC (retro-[2+2] cycloaddition)

Reactant (Å):
C 0.73 -1.93 1.94
C 1.17 -1.27 0.87
C 2.52 -0.72 0.47
C 1.75 0.32 -0.39
C 0.48 -0.56 -0.27
C -0.86 0.11 -0.01
C -1.33 0.95 -1.18
C -2.68 1.61 -0.91
H 1.41 -2.27 2.71
H -0.33 -2.14 2.07
H 3.17 -0.34 1.26
H 3.08 -1.42 -0.15
H 2.13 0.52 -1.39
H 1.62 1.26 0.14
H 0.40 -1.23 -1.14
H -0.77 0.73 0.88
H -1.61 -0.66 0.22
H -1.40 0.33 -2.07
H -0.58 1.72 -1.40
H -2.62 2.24 -0.02
H -3.45 0.87 -0.74
H -2.99 2.24 -1.74

Transition state (Å), 67.2 kcal/mol above it:
C 0.65 -1.56 1.89
C 1.45 -1.26 0.83
C 2.73 -1.54 0.51
C 1.62 0.80 -0.71
C 0.68 -0.21 -0.51
C -0.69 0.22 -0.02
C -1.47 0.98 -1.09
C -2.87 1.34 -0.62
H 0.97 -1.33 2.90
H -0.38 -1.87 1.76
H 3.26 -2.32 1.04
H 3.22 -1.06 -0.32
H 2.47 0.68 -1.37
H 1.57 1.72 -0.14
H 0.63 -0.97 -1.29
H -0.57 0.85 0.86
H -1.27 -0.65 0.29
H -1.54 0.36 -1.99
H -0.93 1.88 -1.37
H -2.83 1.97 0.27
H -3.45 0.44 -0.37
H -3.43 1.88 -1.39

Product (Å), at 30.9 kcal/mol:
C 0.32 -1.87 2.45
C 1.38 -2.07 1.72
C 2.45 -2.26 0.99
C 1.98 1.07 -0.85
C 0.85 0.43 -1.14
C -0.45 0.64 -0.44
C -1.54 1.16 -1.38
C -2.87 1.35 -0.66
H 0.35 -1.27 3.35
H -0.63 -2.32 2.18
H 3.11 -3.09 1.19
H 2.69 -1.58 0.18
H 2.89 0.89 -1.41
H 2.03 1.79 -0.04
H 0.85 -0.29 -1.96
H -0.31 1.33 0.39
H -0.79 -0.31 -0.00
H -1.66 0.47 -2.21
H -1.20 2.11 -1.81
H -2.77 2.07 0.15
H -3.21 0.41 -0.24
H -3.64 1.71 -1.34

Changing bonds at start, saddle and product (Å; atoms numbered as listed): C2–C5 1.52, 1.87, 3.83; C3–C4 1.55, 2.86, 3.83


C[C@@H]1CNC[C@H](Cl)C1 → CC1C=CCNC1.Cl (loss of hydrogen chloride)

Reactant (Å):
C 1.48 -0.08 1.35
C 0.28 -0.79 0.74
C 0.50 -1.12 -0.74
N 0.39 0.02 -1.63
C -0.91 0.66 -1.51
C -1.27 1.09 -0.09
Cl -0.31 2.56 0.34
C -1.05 -0.04 0.90
H 1.74 0.83 0.81
H 1.29 0.20 2.39
H 2.35 -0.74 1.33
H 0.16 -1.74 1.28
H 1.49 -1.57 -0.87
H -0.24 -1.86 -1.06
H 1.12 0.70 -1.43
H -0.96 1.52 -2.18
H -1.67 -0.06 -1.83
H -2.30 1.43 -0.05
H -1.87 -0.74 0.72
H -1.17 0.33 1.92

Transition state (Å), 54.1 kcal/mol above it:
C 1.36 -0.45 1.53
C 0.18 -0.93 0.68
C 0.57 -1.08 -0.80
N 0.48 0.15 -1.58
C -0.88 0.65 -1.60
C -1.53 0.72 -0.27
Cl -0.34 2.96 0.39
C -1.01 0.02 0.83
H 1.72 0.52 1.16
H 1.07 -0.31 2.57
H 2.17 -1.17 1.49
H -0.14 -1.90 1.05
H 1.58 -1.46 -0.87
H -0.09 -1.80 -1.28
H 1.06 0.88 -1.18
H -0.94 1.60 -2.11
H -1.51 -0.07 -2.16
H -2.46 1.26 -0.17
H -1.68 -0.14 1.67
H -0.59 1.13 1.03

Product (Å), at 14.3 kcal/mol:
C 1.26 -0.42 1.51
C 0.13 -1.02 0.68
C 0.53 -1.19 -0.80
N 0.45 0.04 -1.57
C -0.91 0.57 -1.59
C -1.62 0.50 -0.26
Cl 0.28 3.26 0.71
C -1.13 -0.20 0.77
H 1.59 0.54 1.09
H 0.94 -0.23 2.53
H 2.12 -1.09 1.54
H -0.09 -2.02 1.08
H 1.54 -1.58 -0.87
H -0.14 -1.91 -1.27
H 1.07 0.74 -1.17
H -0.87 1.60 -1.93
H -1.49 0.02 -2.33
H -2.55 1.03 -0.16
H -1.66 -0.21 1.72
H -0.39 2.17 0.71

Bond lengths, start to saddle to product (Å; atoms in order): C6–Cl7 1.81, 2.62, 3.49; C8–H20 1.09, 1.21, 2.48; Cl7–H20 2.86, 1.95, 1.29

* * *

[1,5] shift of a group, calculated (gas phase, no zero-point energy; closed-shell steps only)

reaction energy in kcal/mol
C/C=N\C=C=C(C)CC | CCC#C/C=N\C(C)C | -2.5 ± 0.6
C=C/C(N)=C1/CCC1N | NC/C=C(/N)C1=CCC1 | 5.9 ± 0.6
CCC1=C(C)C=NC(OO)C1 | CCC1(OO)CC=NC=C1C | 5.2 ± 0.8
=====

The researchers have some recommendations for pain relief for people with IBD, as well as some direction for future research. First, they point out that not all opioids are the same. While all opioids can be harmful in high doses, morphine-related drugs cause more problems than those related to codeine. “This is a very important observation, especially for hospital settings,” Abreu says. “Our first line of defense there is hydromorphone," which is often referred to as Dilaudid, a morphine-derived painkiller. It is short acting and wears off quickly. “So,” Abreu continues, “patients need another dose pretty soon, and every dose actually makes the underlying problem worse. It’s a vicious cycle.” Outside the hospital setting, Abreu recommends sticking to the absolute minimum dose of opioids required to function. Roy, in turn, suggests that people with IBD who are taking opioids might benefit from ingesting probiotic foods or supplements because they promote the growth of healthy gut bacteria, countering the imbalance induced by opioids. Finally, both researchers broached the subject of alternative pain relief. “More patients should consider therapies like acupuncture,” Abreu says. “It may increase our natural threshold for pain.” These findings may worry people with IBD who are in need of pain relief. When they experience a bad flare-up, opioids are often the only comfort available. “The fact is there’s nothing better for pain management,” Roy says. “No other class of drugs provides even close to the same level of relief. But going forward, we as researchers need to find out how to get the benefits of opioids without the negatives.”